=====
Calculated reactions, lowest barriers found (electronic energies, gas phase; reactants and products apart; closed-shell steps only)

Reactant: CS/C(O)=C(/C)C(C)F
Product: CC(=C=O)C(C)F.CS
Reaction energy: 73 ± 3 kJ/mol
Barrier: 193 ± 3 kJ/mol

Reactant: CS/C(O)=C(/C)C(C)F
Product: CSC(=O)[C@H](C)[C@@H](C)F
Reaction energy: -80 ± 3 kJ/mol
Barrier: 222 ± 3 kJ/mol

Reactant: CS/C(O)=C(/C)C(C)F
Product: C=C/C(C)=C(/O)SC.F
Reaction energy: 50 ± 3 kJ/mol
Barrier: 228 ± 3 kJ/mol

Reactant: CS/C(O)=C(/C)C(C)F
Product: C.C/C(F)=C(/C)C(O)=S
Reaction energy: 10 ± 3 kJ/mol
Barrier: 264 ± 9 kJ/mol

Reactant: CS/C(O)=C(/C)C(C)F
Product: CC(F)C(C)(C)C(O)=S
Reaction energy: -66 ± 3 kJ/mol
Barrier: 271 ± 9 kJ/mol

* * *

Reactant: C=NSSC(=C=O)N=O
Product: C=NSSC1=NOC1=O
Reaction energy: -44 ± 3 kJ/mol
Barrier: 30 ± 3 kJ/mol

Reactant: C=NSSC(=C=O)N=O
Product: O=C1C2=NOCN1SS2
Reaction energy: 23 ± 3 kJ/mol
Barrier: 113 ± 3 kJ/mol

Reactant: C=NSSC(=C=O)N=O
Product: O=NC1(CN=S)SC1=O
Reaction energy: 100 ± 9 kJ/mol
Barrier: 167 ± 3 kJ/mol

Reactant: C=NSSC(=C=O)N=O
Product: C=NSO/N=C1\SC1=O
Reaction energy: 66 ± 3 kJ/mol
Barrier: 176 ± 3 kJ/mol

Reactant: C=NSSC(=C=O)N=O
Product: C=NSN=O.O=C=C=S
Reaction energy: 207 ± 9 kJ/mol
Barrier: 220 ± 9 kJ/mol

* * *

Reactant: CN(C)/C=C\F.[CH2-][S+](C)C
Product: CN(C)[C@H]1C[C@H]1F.CSC
Reaction energy: -181 ± 3 kJ/mol
Barrier: 111 ± 3 kJ/mol

Reactant: CN(C)/C=C\F.[CH2-][S+](C)C
Product: CN(C)C([CH-][S+](C)C)CF
Reaction energy: -95 ± 3 kJ/mol
Barrier: 274 ± 3 kJ/mol

* * *

Reactant: COC1=CC1C
Product: C/C=C\[C]OC
Reaction energy: 21 ± 1 kJ/mol
Barrier: 129 ± 1 kJ/mol

Reactant: COC1=CC1C
Product: C[C@H]1C(=O)[C@H]1C
Reaction energy: -134 ± 1 kJ/mol
Barrier: 326 ± 2 kJ/mol

* * *

Reactant: N#CC(=O)C1(F)CC1=O
Product: N#CC1=C(F)CC(=O)O1
Reaction energy: -183 ± 3 kJ/mol
Barrier: 52 ± 3 kJ/mol

Reactant: N#CC(=O)C1(F)CC1=O
Product: C=C(F)C(=O)C(=O)C#N
Reaction energy: -95 ± 3 kJ/mol
Barrier: 231 ± 3 kJ/mol

* * *

Reactant: C/C(N)=C(\C)C(C)CN
Product: C.CC(=N)/C(C)=C\CN
Reaction energy: 63 ± 3 kJ/mol
Barrier: 308 ± 3 kJ/mol

Reactant: C/C(N)=C(\C)C(C)CN
Product: C=C(C)/C(C)=C(/C)N.N
Reaction energy: 44 ± 3 kJ/mol
Barrier: 313 ± 3 kJ/mol

* * *

Reactant: C=C(F)C1(O)NO1
Product: C=C(F)/C(O)=[NH+]\[O-]
Reaction energy: -8 ± 2 kJ/mol
Barrier: 165 ± 2 kJ/mol

Reactant: C=C(F)C1(O)NO1
Product: C=C(F)C(=O)NO
Reaction energy: -92 ± 2 kJ/mol
Barrier: 188 ± 2 kJ/mol

Reactant: C=C(F)C1(O)NO1
Product: C=C(F)C(=O)ON
Reaction energy: -82 ± 2 kJ/mol
Barrier: 200 ± 2 kJ/mol

* * *

Reactant: CC/C=C1/CC(O)=C1P
Product: C=C(O)C(P)=C=CCC
Reaction energy: 29 ± 3 kJ/mol
Barrier: 175 ± 3 kJ/mol

Reactant: CC/C=C1/CC(O)=C1P
Product: CCCC1=CC(O)=C1P
Reaction energy: 137 ± 3 kJ/mol
Barrier: 341 ± 3 kJ/mol

Reactant: CC/C=C1/CC(O)=C1P
Product: OC1CC(C2CC2)=C1P
Reaction energy: 56 ± 3 kJ/mol
Barrier: 385 ± 3 kJ/mol
=====

Copy the lines above exactly.

Calculated reactions, lowest barriers found (electronic energies, gas phase; reactants and products apart; closed-shell steps only)

Reactant: CS/C(O)=C(/C)C(C)F
Product: CC(=C=O)C(C)F.CS
Reaction energy: 73 ± 3 kJ/mol
Barrier: 193 ± 3 kJ/mol

Reactant: CS/C(O)=C(/C)C(C)F
Product: CSC(=O)[C@H](C)[C@@H](C)F
Reaction energy: -80 ± 3 kJ/mol
Barrier: 222 ± 3 kJ/mol

Reactant: CS/C(O)=C(/C)C(C)F
Product: C=C/C(C)=C(/O)SC.F
Reaction energy: 50 ± 3 kJ/mol
Barrier: 228 ± 3 kJ/mol

Reactant: CS/C(O)=C(/C)C(C)F
Product: C.C/C(F)=C(/C)C(O)=S
Reaction energy: 10 ± 3 kJ/mol
Barrier: 264 ± 9 kJ/mol

Reactant: CS/C(O)=C(/C)C(C)F
Product: CC(F)C(C)(C)C(O)=S
Reaction energy: -66 ± 3 kJ/mol
Barrier: 271 ± 9 kJ/mol

* * *

Reactant: C=NSSC(=C=O)N=O
Product: C=NSSC1=NOC1=O
Reaction energy: -44 ± 3 kJ/mol
Barrier: 30 ± 3 kJ/mol

Reactant: C=NSSC(=C=O)N=O
Product: O=C1C2=NOCN1SS2
Reaction energy: 23 ± 3 kJ/mol
Barrier: 113 ± 3 kJ/mol

Reactant: C=NSSC(=C=O)N=O
Product: O=NC1(CN=S)SC1=O
Reaction energy: 100 ± 9 kJ/mol
Barrier: 167 ± 3 kJ/mol

Reactant: C=NSSC(=C=O)N=O
Product: C=NSO/N=C1\SC1=O
Reaction energy: 66 ± 3 kJ/mol
Barrier: 176 ± 3 kJ/mol

Reactant: C=NSSC(=C=O)N=O
Product: C=NSN=O.O=C=C=S
Reaction energy: 207 ± 9 kJ/mol
Barrier: 220 ± 9 kJ/mol

* * *

Reactant: CN(C)/C=C\F.[CH2-][S+](C)C
Product: CN(C)[C@H]1C[C@H]1F.CSC
Reaction energy: -181 ± 3 kJ/mol
Barrier: 111 ± 3 kJ/mol

Reactant: CN(C)/C=C\F.[CH2-][S+](C)C
Product: CN(C)C([CH-][S+](C)C)CF
Reaction energy: -95 ± 3 kJ/mol
Barrier: 274 ± 3 kJ/mol

* * *

Reactant: COC1=CC1C
Product: C/C=C\[C]OC
Reaction energy: 21 ± 1 kJ/mol
Barrier: 129 ± 1 kJ/mol

Reactant: COC1=CC1C
Product: C[C@H]1C(=O)[C@H]1C
Reaction energy: -134 ± 1 kJ/mol
Barrier: 326 ± 2 kJ/mol

* * *

Reactant: N#CC(=O)C1(F)CC1=O
Product: N#CC1=C(F)CC(=O)O1
Reaction energy: -183 ± 3 kJ/mol
Barrier: 52 ± 3 kJ/mol

Reactant: N#CC(=O)C1(F)CC1=O
Product: C=C(F)C(=O)C(=O)C#N
Reaction energy: -95 ± 3 kJ/mol
Barrier: 231 ± 3 kJ/mol

* * *

Reactant: C/C(N)=C(\C)C(C)CN
Product: C.CC(=N)/C(C)=C\CN
Reaction energy: 63 ± 3 kJ/mol
Barrier: 308 ± 3 kJ/mol

Reactant: C/C(N)=C(\C)C(C)CN
Product: C=C(C)/C(C)=C(/C)N.N
Reaction energy: 44 ± 3 kJ/mol
Barrier: 313 ± 3 kJ/mol

* * *

Reactant: C=C(F)C1(O)NO1
Product: C=C(F)/C(O)=[NH+]\[O-]
Reaction energy: -8 ± 2 kJ/mol
Barrier: 165 ± 2 kJ/mol

Reactant: C=C(F)C1(O)NO1
Product: C=C(F)C(=O)NO
Reaction energy: -92 ± 2 kJ/mol
Barrier: 188 ± 2 kJ/mol

Reactant: C=C(F)C1(O)NO1
Product: C=C(F)C(=O)ON
Reaction energy: -82 ± 2 kJ/mol
Barrier: 200 ± 2 kJ/mol

* * *

Reactant: CC/C=C1/CC(O)=C1P
Product: C=C(O)C(P)=C=CCC
Reaction energy: 29 ± 3 kJ/mol
Barrier: 175 ± 3 kJ/mol

Reactant: CC/C=C1/CC(O)=C1P
Product: CCCC1=CC(O)=C1P
Reaction energy: 137 ± 3 kJ/mol
Barrier: 341 ± 3 kJ/mol

Reactant: CC/C=C1/CC(O)=C1P
Product: OC1CC(C2CC2)=C1P
Reaction energy: 56 ± 3 kJ/mol
Barrier: 385 ± 3 kJ/mol

I Fell in Love With a Dead Boy

The effects of Finlanda Vodka

The trip wasn’t too bad and the guy in the comic book store was really quite sweet, however he scarily looked like comic book guy from The Simpsons he also had a ridiculous obsession with Green Day and had recorded Billie’s phone call as his voice mail. I arrived back at the arena quite late; I noticed that Tre’s bus was absolutely booming. It was practically rocking on its wheels so before I decided to join the festivities I planned on quickly dropping off the comic on Gerard’s bus before departing for a good party. I needed to get completely arsed faced drunk…
I opened the door and tip-toed through the bus, it was deathly quiet; the only flicker was from the ghostly glimmer of the reading light above the table opposite the kitchen area. I placed the comic on said table carefully and was about to turn to leave when there was a sudden crash of metal.
I turned back around in shock, what the hell was that?
I slowly approached the door to the living area, it wasn’t completely shut but I couldn’t see a thing through the blackened gap against the wood. I had a repugnant feeling in the pit of my stomach, this wasn’t good…
I barely touched the door as it swung open with a horrendous squeak that split the deathly stillness.
I gasped and clutched my mouth at the sight before me.

Gerard was collapsed onto the wooden table in front of him, cell to his right, and bottle of vodka to his left. I approached him slowly,
“Gerard…” my voice whispered through a combination of shock and amazement.
The empty bottle shook as he lifted his head, it toppled and crashed to the floor, unbroken, it rolled across the room only to be stopped by the wall next to the door.
He gasped at me, a shaking hand brushing through his hair,
“Fia, what, are you –sic- doing?”
I cringed as his eyelids fluttered in a poor attempt to see clearly.
“What are YOU doing Gerard?” I asked, now at the edge of the table.
He looked to his right at the cell phone, a silent flow of tears escaping from his eyes. My heart twisted in compassion at him, he was an utter wreck.

“She…she…” his voice shook and I recognised the beginnings of a vomit attack, rushing to the kitchen I crashed open the cabinet and pulled out a bowl and quickly dashing back I placed it under Gerard’s face…
I knelt over him patting his back as he lurched into the container.
“Would you like some water?” I asked him as he placed the, now full, bowl on the floor. He nodded, chest heaving from the convulsions in his throat.

He took the glass form me gratefully, nodding in silent thanks. Taking a gulp he placed it shakily on the table in front of him.
He turned to me, suddenly collapsing in my arms in a mixture of grief and drunken stupor. He was silently crying, my t-shirt becoming damp at the salty tears escaping slowly from his closed eyes.
I choked up, this was too much. His breathing soon levelled and I realised he had conked out on my lap, my fingers continuously brushing through his hair.
I sighed, just feeling the dead weight of his body across mine made my heart flutter. If only he was mine…if only he could become mine. The longing was horrific, but to have him. draped across me in this way, clearly distraught from some girl who I knew nothing of (but who I had become to dislike greatly in a short space of time and knowledge) was worse than having tiny daggers dance across the sole of my foot.

Glancing over to the table I spotted his cell, open, tempting and inviting me to look.
I gulped, glancing down at Gerard, he was comatose.
I bit my lip; hiding in that cell could be all his secrets, text messages, explanations to everything…
Should I look?
Curiosity killed the cat…but the spy never learned anything without its nose.

I glanced down at Gerard, heaving him up from my lap and placing him on the couch underneath me were he huddled into its confides, I had the sudden urge to wake him up and yell at him for getting in this state, but my demon died when he turned around. A dreg of a tear escaping his wet eyelashes, erupted across his smooth cheek. Waking him up now would be like clubbing Bambi with a baseball bat.
I picked up the bowl of sick and wretched, pouring it down the toilet and flushing before dropping it into the sink, pouring the entire washing up liquid contents in it then turning on the hot water. How glamorous, if this wasn’t love then what was?

I quietly tip-toed back into the room, Gerard's heavy breathing piercing the silence. Sliding a blanket over his body and stroking his hair juts one last time I made to exit.
I wouldn’t be snooping today, some things are better if you just don’t know. I had a feeling this was one of those times, after all ignorance is bliss… agitated bliss…but still bliss. Anyway, I wanted Gerard to tell me himself why he was in such a state.

My fat luck had guided me into finding him and I oculdn't help but feel that this was just teh first in a number of incidents where I would be his shoulder to lean on and the hand to rub his vomiting back. He didn’t have one clue how much he had just strangled every emotion in my system. I could have easily just left him there I know, but the possibility of kicking him while he was down, made me want to hurl more than cleaning up his vomit.
I left the bus, hands in pockets and turning to look at the navy sky above me.
A huge bang exploded behind me and I shook my head, making my way to Tre’s party bus, ready to forget my crushing -on Gerard- troubles with a huge bottle of Jack Daniels and maybe a shot of morphine… that would probably do the trick.

The next day was rather horrific; I awoke on Mike’s bus between Frank and Rigger Dan. Mike was wearing his Punisher costume again and was lounged across the floor in a heroic pose, his left arm stretched out into a fist in front of his head, while the other lay bent next to his side. He looked like he would be flying if he weren’t being supported by the carpet. I giggled and got up softly so I didn’t disturb the other two, making my way to Billie’s bus. It was six am; we were due to be leaving at 10.00 for Glasgow so naturally everything would be chaotic in the next couple of hours.
Jumping on the bus I grabbed a jacket, mirror and my purse chuckling as I heard Billie’s snores floating from his bunk.
Heading off down the road to the 24 hour store to retrieve coffee and donuts I took my mirror out and did some severe touch ups as I walked. Thank Christ for concealer and 8 hour cream. That 8 hour cream was a tip from Billie Joe by the way, the puff.

The store was empty, it was quiet scary, the humming fluorescent lights from the fridges, the shitty electronica music ushering me down the aisles, the creepy early hour shift staff staring at me with dead eyes. I hurried around quickly, spotting the café as I handed over money to the cashier.
Piping hot coffee, it sounded delicious. Intent on grabbing some cups and heading back to the car park straight away, I was disturbed by a black figure hunched over a table in the seated area of the café. A very, very familar black figure.